Tuesday, October 28, 2008

Almost November

This year has zipped right by. I did not get to do as much with HCPL next generation as I hoped. Oh, Well, next year I will work on some more and continue to expand.

Thursday, August 28, 2008

Games and Gaming #37

I know I'm late starting but am doing this to expand my horizons. Gaming is not my favorite part of the "new"library but then again I work in adult services and facilitate adult programing. The New York Times article was intresting but I haven't seen our teens moving from gaming to books, magazines or other materials. It is hoped that they will eventually. We are providing a social service and are exceptionally lucky to have a great YA staff to provide and direct game days and other programs for our youth. I know that many libraries are stretched to plan and facilitate youth programing. Gaming is here to stay whether it is someone playing solitaire online or runescape or one of the newer games the young people are playing.

I enjoyed the Carnegie Mellon Libraries "I'll Get it Game" but couldn't figure out how to move the books in the other game. Yes, I am one of those who only like to play games they can win and my hand eye coordination is lousy. Next week another staff member and I will be demonstrating wii bowling and encouraging the adults at our 50+ program to join us in a game. I looked at a retro game site and would enjoy trying pacman again although I was never very good at that either.

Wednesday, March 26, 2008

IHCPL # 30- Take a Load Off Our Drives

I use the S-drive to hold flyer and poster requests until Marketing and Programming can send us the requested copies. These are deleted within a short time. I keep the original on the FM drive since Luchiann creates them and we often repeat good programs.

On the FM p-drive I reviewed, combined and deleted the files and folders that I am responsible for that were out of date or obsolete. It wasn’t as bad as I thought it might be. I have a Flickr account for holding photos that I might want at work. All my personal photos are in my Picasa Google account that is limited to invitation only.

My e-mail and personal folders are up to date using the information acquired at the File Management Workshop presented by Harris County I attended a couple of years ago. My oldest files are flyers that I use in Adult Programming and I don’t think anything is really older than 2006 because we update and reuse them.

Wednesday, March 19, 2008

Spring Cleaning #29

1. I have used g-mail for my personal mail for about a year now and found it is perfect for me. I use it to filter all mail before I move the important mail to my personal outlook account, it is a good place to hold current mail and photos I am working with.

A couple of years ago I attended a file management seminar presented by the Harris County Clerks office at the Harris County Training at Reliant. They did an excellent job of helping me know which electronic file to keep, and which ones to throw away. Although I have a tendency to throw things out and need them later I can often find a staff member that kept the necessary file.

My address book is fairly current, here at Freeman I have a little trouble keeping up with staff not in my department but overall, my address book is good. I put all my contacts for adult programming into an excel file on the p-drive and took my empty rolodex down to the supply room. Now everyone has access to the programs, names and numbers even if I am not available and my desk is cleaner.

Thursday, March 6, 2008

Free Yourself from Clutter and Worry

This was a very interesting project. "Getting Things Done" was fun, especially the 'Hipster PDA'. I am considering purchasing the 'moleskine paperpad' or it's counterpart to keep in our camper for all those things we need to do or purchase while traveling and don't have my PDA handy to input into.

the "Zen of Tech" was encouraging since I already use the Google Calender for my work projects, when to call and remind speakers and about upcoming programs and deadlines. Google documents is my favorite place to keep a spreadsheet of names and addresses. I am currently adding to this and plan on doing away with my Rolodex as soon as I get them all moved. Picasa web albums is where I put all photos scanned from family albums and now my family across the U.S. can access them from home. I also learned that I already have 'Google Reader' and will plan to do away with blog lines and just use this one for all my rss feeds when I have time. 'Remember the Milk' was fun to look at but think it would just duplicate what I already have.

Twitter was new to me and being constantly "in touch" with other people is not something that I am interested in.

Technology has been helpful in many ways but too much technology such as being "connected" all the time is not for me. I need space and times without music, voices, beeps and other sounds. That is why I love to go to the beach and state parks to listen to nature. Even the sound of city traffic can be restful after hearing people talk, work phones ringing, cell phones going off, and children coming in and out all day long.

Monday, January 14, 2008

50+ program at FM

We are already charging into 2008! I have been through the sickness that has touched almost everyone I know at work as well as my personal life but am well and excited about the 50+ program here at FM. February is animal care and adoption, March is yard and gardens. This program is geared for adults and meets every Friday AM. This is sometimes a challenge to do it weekly but it makes it easier for everyone to remember when we are meeting. We show an approved movie once a month which helps. In all the years I have done adult programing at FM this is the only adult program that has shown reasonable to good attendance. We have had from 3-14 come for movies (9 is average), some programs draw more than othersa we have had from 2-27 for various programs. I have foung that music programs, Lawyers from HBA speaking on subject for seniors, and pets are ones that the most people come out for. We have had good results with Master Gardners coming to speak as well.

Of course I don't do this alone, we have an adult resource council with two staff members and two volunteers as well as Ms. Akkerman that plan,call, setup and provide refreshments for all the program.

If anyone is intrested I will gladly share our contacts and program idea .

# Exercise
Give each line below that contains "best".

# Given
~~~
Isomers, calculated energies in kcal/mol (electronic energies, gas phase; best shapes found; ±0.5 kcal/mol)

C=CC(C)/C=C/CC  0
C=C[C@@]1(C)C[C@H]1CC  4
C=C[C@@]1(C)C[C@@H]1CC  5
C/C=C\[C@@H]1[C@H](C)[C@@H]1C  6
CC[C@@H]1C[C@H]2[C@@H](C)[C@@H]12  11

-----

Isomers, calculated energies in eV (electronic energies, gas phase; best shapes found; ±0.01 eV)

C1=COCCC1  0.00
CC1C=COC1  0.15
C=CCCC=O  0.23
C=C1OCC1C  0.82
C=CCOC=C  0.99
C=C[CH-]/[O+]=C\C  2.55

-----

Retro-[2+1] cycloaddition, calculated reaction energy (electronic energies, gas phase; products apart; machine-learned potential, ±2 kJ/mol)

reaction energy in kJ/mol
- C=CC1SN1N=C → C=CC=S.[CH2-][N+]#N: 6
- O=C1CC1(CCl)/C(=C/Cl)CO → C=C(CCl)/C(=C/Cl)CO.[C-]#[O+]: -74
- CC=C=C1SC1=O → CC=C=C=S.[C-]#[O+]: -25
- CN1C(=O)[C@H]1[C@@H](F)CO → C/N=C\C(F)CO.[C-]#[O+]: -41
~~~

# Solution
Isomers, calculated energies in kcal/mol (electronic energies, gas phase; best shapes found; ±0.5 kcal/mol)
Isomers, calculated energies in eV (electronic energies, gas phase; best shapes found; ±0.01 eV)